**Input**
'''
Computed reactant, transition state and product (gas phase, electronic energies; machine-learned potential, ±3 kJ/mol)

CN(C)OC(=C=N)/C(F)=N\N → C=NC.N=CC(=O)/C(F)=N\N

Start (Å)
C 0.686 0.265 -2.124
N -0.137 -0.639 -1.342
C 0.676 -1.551 -0.556
O -0.980 0.164 -0.459
C -0.309 0.813 0.570
C 0.144 2.045 0.379
N 0.682 3.116 0.155
C -0.227 0.168 1.880
F 0.795 0.639 2.620
N -0.944 -0.720 2.416
N -2.107 -1.129 1.793
H 1.423 0.804 -1.519
H 1.214 -0.336 -2.861
H 0.043 0.973 -2.640
H 0.035 -2.168 0.067
H 1.419 -1.040 0.067
H 1.200 -2.192 -1.263
H 0.121 3.949 0.312
H -2.333 -2.052 2.123
H -2.080 -1.076 0.782

Saddle point (Å), 91 kJ/mol above the start
C 0.608 0.218 -2.072
N -0.294 -0.755 -1.696
C 0.331 -1.746 -0.848
O -1.368 0.522 -0.132
C -0.459 0.967 0.603
C 0.371 2.006 0.123
N 0.858 3.110 -0.058
C -0.052 0.291 1.847
F 1.073 0.793 2.389
N -0.621 -0.648 2.473
N -1.812 -1.139 2.036
H 0.787 0.929 -1.148
H 1.632 -0.135 -2.232
H 0.248 0.855 -2.875
H -0.422 -2.356 -0.357
H 0.992 -1.298 -0.093
H 0.954 -2.398 -1.470
H 0.463 3.891 0.464
H -1.955 -2.067 2.391
H -2.012 -1.003 1.054

Product (Å), -179 kJ/mol from the start
C 1.419 -0.438 -1.618
N 0.810 -1.342 -0.972
C 1.509 -1.918 0.163
O -2.234 1.162 -0.569
C -1.157 1.303 -0.004
C -0.229 2.369 -0.526
N 0.930 2.700 -0.128
C -0.825 0.432 1.128
F 0.375 0.635 1.715
N -1.500 -0.536 1.606
N -2.716 -0.826 1.144
H -0.674 2.888 -1.374
H 2.420 -0.084 -1.355
H 0.936 0.009 -2.480
H 0.868 -1.856 1.040
H 2.462 -1.425 0.373
H 1.687 -2.972 -0.040
H 1.224 2.133 0.662
H -3.000 -1.754 1.390
H -2.981 -0.446 0.245

Changing bonds at start, saddle and product (Å; atoms numbered as listed): C1–H12 1.10, 1.18, 3.94; N2–O4 1.46, 2.29, 3.96; C6–H12 2.60, 1.72, 1.09


C#CC1CN=CC1(C)C → C=C=CC/N=C\C(=C)C

Start (Å)
C -0.658 2.071 -2.097
C -0.456 1.557 -1.025
C -0.202 0.944 0.270
C 1.111 1.395 0.941
N 1.529 0.277 1.794
C 0.881 -0.756 1.429
C -0.076 -0.601 0.268
C -1.410 -1.294 0.490
C 0.601 -1.139 -0.994
H -0.833 2.530 -3.039
H -1.026 1.200 0.939
H 0.987 2.297 1.537
H 1.894 1.586 0.207
H 1.055 -1.716 1.907
H -1.281 -2.375 0.555
H -1.884 -0.950 1.411
H -2.084 -1.086 -0.341
H 0.821 -2.200 -0.878
H 1.536 -0.616 -1.197
H -0.052 -1.014 -1.857

Saddle point (Å), 236 kJ/mol above the start
C -0.249 1.206 -2.157
C -0.439 1.625 -0.972
C -0.341 1.237 0.333
C 0.885 1.616 1.140
N 1.529 0.439 1.717
C 1.096 -0.653 1.235
C 0.034 -0.786 0.185
C -1.282 -1.362 0.675
C 0.441 -1.178 -1.102
H -0.269 1.580 -3.163
H -1.265 1.157 0.897
H 0.630 2.291 1.956
H 1.614 2.127 0.511
H 1.524 -1.578 1.617
H -1.183 -2.432 0.858
H -1.615 -0.894 1.599
H -2.054 -1.219 -0.082
H -0.181 -1.875 -1.650
H 1.498 -1.206 -1.336
H 0.080 0.015 -1.946

Product (Å), 98 kJ/mol from the start
C -2.337 2.142 -1.080
C -1.475 2.079 -0.098
C -0.600 2.000 0.869
C 0.725 1.304 0.713
N 0.829 0.280 1.747
C 0.907 -0.941 1.400
C 0.918 -1.509 0.022
C -0.401 -2.029 -0.468
C 2.043 -1.572 -0.692
H -2.330 2.967 -1.778
H -0.825 2.424 1.841
H 1.531 2.018 0.891
H 0.826 0.919 -0.303
H 0.929 -1.669 2.211
H -0.811 -2.762 0.228
H -1.125 -1.215 -0.539
H -0.298 -2.495 -1.446
H 2.052 -2.017 -1.678
H 2.975 -1.188 -0.306
H -3.083 1.370 -1.215

Changing bonds at start, saddle and product (Å; atoms numbered as listed): C3–C7 1.55, 2.06, 3.92; C9–H20 1.09, 1.51, 5.93; C1–H20 3.15, 1.25, 1.08


CCC(C)(O)N=O → C/C(O)=N/O.C=C (loss of ethylene)

Start (Å)
C 1.025 0.628 -1.614
C 0.313 0.912 -0.301
C -0.209 -0.347 0.394
C -0.891 -0.025 1.713
O 0.796 -1.288 0.581
N -1.299 -0.868 -0.501
O -1.074 -1.970 -0.935
'''

**To do**
One line above contains "2.416". Quote it in full.

**Result**
N -0.944 -0.720 2.416

I think that what I ought to do now is to write a THIRD essay with the real nitty-gritty(= great practical detail,there must be something in idiomatic French?)on many of these computations,since Mueller at S-B also wants to implement it all,& perhaps in the world there may be as many as 10 people who can do these things as well as talk about them. Meanwhile,here is the raison-d'estre of my original methods. I had (have)a very fast QEULDI/QEULMU for multiplying by Euler's series. If one takes(e.g.)q=41 and loads eta.eta(q) as x**(7/4) (1,-1,-1,0,0,1,0,1, (which is a binary theta-series based on a quadratic form),the the Hecke operator T5 acting on this starts off x**(3/4) (-1,0,-1,0,..,so dividing this by eta.eta(q) we get x**-1 (1,1,3,4,....) as a Hauptmodul of GZ*(41). Note that the T5 is the terms 15/4,35/4,55/4,.etc plus the extra bit x**(5*7/4) (1,0,0,0,0,-1,0,0,0,0,0,-1,...) with sign to be carefully determined. Of course this is ALSO a theta series,and could be done directly, but since I have the Heckop routine it saves my time to compute 5*N terms of eta*eta(q) rather than N terms of a tiresome new quadratic form(essentially one in an order of Q(sqrt(-41))). That above is XONHK1. (X2NHK1 takes two distinct heckops subtracts them to get a bigger zero and divides by eta.eta(q)) Sometimes however, the lowest valence of a function on GZ*(q) is bigger than (q+1)/24. Now eta.eta(q).function has a POLE and is no good. Then quite often I take eta^2.eta^2(q) and heckop that,&c,which is XONHK2. Now the supersingular method plus laundering can be communicated with very little data. Every function on GZ*(q) regular inside the upperhalfplane with a pole at infinity and an integral power series(such as my 'A')is congruent modulo q to a polynomial in j. This polynomial can be sent very cheaply(with a noncanonical constant term chosen for convenience) . Now your program should do this: (degree of polynomial is v) (1) Expand the polynomial in j in a power series in x up to x**N mod q. (2) Multiply this by eta.eta(q) up to x**N mod q, least absolute residues. (3) Assume (in most cases) that these coefficients are correct(over Z) (4) For any Chinese prime P, divide last series by eta.eta(q) mod P to get 'A' mod P. How big is N here? Enough to find ME between j and 'A' which is about q*(2v+1)+3(for checking). How does one prove that it works? By having done it correctly using XONHK,&c, and knowing that the assumption (3) is right for our N. I will now fix a program to get these polynomials printed(of course it is being done,but not printed,now),& send a few. Probably OK with all except 11,17,19,43,67,163 (and 37,but this is good by eta). You may get another note soon. i am keeping copies of this current series of communications,so easy to refer. oa Please report errors.